As the Sun spews hot, energized gas from its outer atmosphere (corona) far across space, and Mars and Earth align on opposite sides, this causes interference.
[a data listing, not part of this page]
+++
Lowest calculated barriers found (electronic energies, gas phase; products apart; ±0.03 eV)

Reactions of C=CCO/C=C/NC(C)=O
  C=CCC(C=O)NC(C)=O   barrier 1.27 eV, ΔE = -0.86 eV
  C=CCOC1CN=C(C)O1   barrier 3.17 eV, ΔE = -0.22 eV
  C=CCOC/C=N/C(C)=O   barrier 3.25 eV, ΔE = 0.40 eV
  C=C=O.C=CCO/C=C/N   barrier 3.43 eV, ΔE = 1.82 eV
  C=CCO[C@@H]1C=N[C@@H](C)O1   barrier 3.43 eV, ΔE = 0.26 eV
  C#COCC=C.CC(=N)O   barrier 3.55 eV, ΔE = 2.26 eV
  C=C=C.CC(=O)N/C=C/O   barrier 3.61 eV, ΔE = 1.12 eV
  C.C=CCO/C=C/N=C=O   barrier 3.72 eV, ΔE = 0.67 eV
+++
As the Sun spews hot, energized gas from its outer atmosphere (corona) far across space, and Mars and Earth align on opposite sides, this causes interference with our radio signal communications. This means reliable communication is precluded, and we are in a quiet-period for tactical day-to-day mission operations, called solar conjunction.
While this is the first solar conjunction for Perseverance since landing on Mars on February 18, 2021, this is the fifth solar conjunction for Curiosity which gives us an opportunity to learn from their plans, experiences, and lessons learned.
We are currently two-thirds of the way through this solar conjunction, sols 217-235 (Sept. 28 – Oct. 17). While we cannot send new instructions to the rover during this time, Perseverance is not bored.
To ensure that we can keep the rover healthy and safe, while performing remote science, robust planning for conjunction began months ago. In the sols leading up to conjunction, we verified that the rover was in a safe space by performing all routine engineering and instrument maintenance operations, stowing the robotic arm, and uploading a few weeks’ worth of commands. These plans were carefully constructed to ensure stable positions for thermal, power, physical stability, and data volume for collections during conjunction.
The commanding plan for the duration is broken into three different 6-sol length master sequence plans which handover to one another. These master sequences determine the rover’s sol-to-sol schedule for when to sleep and perform various science and engineering activities.
____________
Lowest calculated barriers found (gas phase, no zero-point energy; products apart; from a machine-learned potential)

reaction, barrier, reaction energy (eV)
C=C(CO/C=C/C=O)C(=O)O -> C=C(CC(C=O)C=O)C(=O)O | 1.61 ± 0.02 | -0.50 ± 0.02
C=C(CO/C=C/C=O)C(=O)O -> C=C(C)C(=O)O.O=C=CC=O | 1.95 ± 0.02 | +0.13 ± 0.02
C=C(CO/C=C/C=O)C(=O)O -> CC1(CO/C=C/C=O)OC1=O | 3.35 ± 0.02 | +1.07 ± 0.02
C=C(CO/C=C/C=O)C(=O)O -> C=CCO/C=C/C=O.O=C=O | 3.39 ± 0.02 | -0.13 ± 0.02
C=C(CO/C=C/C=O)C(=O)O -> C=C(C(=O)O)[C@@H]1OC[C@@H]1C=O | 3.53 ± 0.09 | +0.29 ± 0.02
C=COCC(=C)[SiH3] -> C=C([SiH3])CCC=O | 1.36 ± 0.02 | -0.71 ± 0.02
C=COCC(=C)[SiH3] -> C=C(C)[SiH3].C=C=O | 2.23 ± 0.02 | +0.17 ± 0.02
C=COCC(=C)[SiH3] -> [SiH3]C1=COCCC1 | 3.04 ± 0.02 | -1.09 ± 0.02
C=COCC(=C)[SiH3] -> CC1C=C([SiH3])CO1 | 3.82 ± 0.02 | -0.87 ± 0.02
C=CCO/C=C/S(C)(=O)=O -> C=CCC(C=O)S(C)(=O)=O | 1.48 ± 0.03 | -0.64 ± 0.03
C=CCO/C=C/S(C)(=O)=O -> C=C=C.CS(=O)(=O)CC=O | 2.62 ± 0.03 | +0.89 ± 0.03
C=CCO/C=C/S(C)(=O)=O -> C=CCO/C=C/S(=C)(=O)O | 2.81 ± 0.03 | +2.08 ± 0.03
C=CCO/C=C/S(C)(=O)=O -> C=CCOC=C=S(C)(=O)O | 2.91 ± 0.03 | +2.34 ± 0.03
C=CCO/C=C/S(C)(=O)=O -> C=CC1OC1C=S(C)(=O)O | 3.27 ± 0.03 | +1.95 ± 0.03
C=C(CN)CO/C=C/CC(=O)O -> C=C(CN)CC(C=O)CC(=O)O | 1.52 ± 0.04 | -0.77 ± 0.04
C=CCO/C=C\c1ccc(F)cc1 -> C=CCC(C=O)c1ccc(F)cc1 | 1.42 ± 0.04 | -0.67 ± 0.04
C=CCO/C=C/C1CCC1 -> C=CCC(C=O)C1CCC1 | 1.50 ± 0.02 | -0.74 ± 0.02
C=CCO/C=C/C1CCC1 -> C=CC.O=C=CC1CCC1 | 2.22 ± 0.02 | +0.20 ± 0.02
C=CCO/C=C/C1CCC1 -> C=C[CH-]/[O+]=C\CC1CCC1 | 2.47 ± 0.02 | +1.66 ± 0.02
C=CCO/C=C/C1CCC1 -> C=CCO/C=C/C(=C)CC | 3.47 ± 0.09 | -0.39 ± 0.02
C=C(CO)CO/C=C\S -> C=C(CO)CC(S)C=O | 1.48 ± 0.03 | -0.75 ± 0.03
C=C(CO)CO/C=C\S -> OC[C@@H]1CO[C@@H](C=S)C1 | 1.86 ± 0.03 | -0.66 ± 0.03
C=C(CO)CO/C=C\S -> C=C(CO)CS/C=C\O | 1.88 ± 0.09 | -0.49 ± 0.03
C=C(CO)CO/C=C\S -> CC1(CO/C=C\S)CO1 | 3.02 ± 0.03 | +0.29 ± 0.03
C=COCC(=C)Br -> C=C(Br)CCC=O | 1.36 ± 0.02 | -0.80 ± 0.02
C=COCC(=C)Br -> C=C(C)Br.C=C=O | 2.30 ± 0.02 | +0.11 ± 0.02
C=COCC(=C)Br -> C=C(Br)[CH-]/[O+]=C\C | 2.44 ± 0.02 | +1.64 ± 0.02
C=COCC(=C)Br -> Br.C#CCOC=C | 3.15 ± 0.02 | +1.51 ± 0.02
C=COCC(=C)Br -> CC1C=C(Br)CO1 | 3.53 ± 0.02 | -0.75 ± 0.02
C=CCO/C=C\CF -> C=CCC(C=O)CF | 1.25 ± 0.02 | -0.79 ± 0.02
C=CCO/C=C\CF -> C=CC.O=C=CCF | 2.10 ± 0.02 | +0.14 ± 0.02
C=CCO/C=C\CF -> C=C=C.O=CCCF | 2.50 ± 0.03 | +0.71 ± 0.03
C=CCO/C=C\CF -> C=C=COCC=C.F | 3.33 ± 0.03 | +1.10 ± 0.02
C=CCO/C=C/CO -> C=CCC(C=O)CO | 1.58 ± 0.01 | -0.85 ± 0.01
C=CCO/C=C/CO -> C=CC.O=C=CCO | 2.16 ± 0.01 | +0.18 ± 0.01
C=CCO/C=C/CO -> OCC1CC=COC1 | 3.00 ± 0.01 | -1.02 ± 0.01
C=CCO/C=C/CO -> C=CCOC=C.C=O | 3.31 ± 0.01 | +0.82 ± 0.01
C=CCO/C=C/CO -> C=CCOCC1CO1 | 3.41 ± 0.01 | +0.64 ± 0.01
C=CCO/C=C/CO -> C=C=COCC=C.O | 3.58 ± 0.01 | +1.12 ± 0.01
C=CCO/C=C/CO -> OCCC1C=CCO1 | 3.91 ± 0.02 | -0.85 ± 0.01
C=COCC(=C)OC(C)=O -> C=C(CCC=O)OC(C)=O | 1.53 ± 0.02 | -0.80 ± 0.02
C=COCC(=C)OC(C)=O -> C=C=O.C=COCC(C)=O | 2.65 ± 0.02 | +0.96 ± 0.02
C=COCC(=C)OC(C)=O -> C=COCC(=C)OC(=C)O | 3.25 ± 0.02 | +1.13 ± 0.02
C=COCC(=C)OC(C)=O -> C=CO/C=C1/CC(C)(O)O1 | 3.48 ± 0.02 | +0.89 ± 0.02
C=CC/C=C/OCC(=C)C=O -> C=CCC(C=O)CC(=C)C=O | 1.14 ± 0.02 | -0.90 ± 0.02
C=CC/C=C/OCC(=C)C=O -> C=C(C=O)COC1C=CCC1 | 2.92 ± 0.02 | -0.82 ± 0.02
C=CC/C=C/OCC(=C)C=O -> C#C.C=CCOCC(=C)C=O | 3.41 ± 0.02 | +1.85 ± 0.02
____________
(end of the data)
During this period, Perseverance will not be conducting any mobility, robotic arm motion, sample caching system activities, or using any of the instruments on the robotic arm. Meanwhile, Ingenuity is remaining stationary sitting 575 feet (175 meters) away from Perseverance and will send status reports to the rover once per week.
After conjunction, only remote science will be allowed until all critical engineering data has been received and assessed which may take a few days to sort through the massive data downlink. Once nominal rover operations resume, Perseverance will continue to explore its neighborhood in the South Séítah region of Jezero Crater, where it will make its next sample attempt.
<<<
Addition: 10 computed examples (electronic energies, gas phase; relative to separate molecules; closed-shell steps only; machine-learned potential, ±0.8 kcal/mol)

(barrier; kcal/mol)
Cc1nc(=O)os1.N=C=CC1C=C1>>C[C@@H]1SOC(=O)N1[C@H]1C=C1C=C=N  34.5
C=C1CC=NC1.NCN/N=C\Cl>>C=C1C=CN(C(Cl)NNCN)C1  41.5
C=CCPC.CC(C#N)NS>>CP/C=C\CC(=N)C(C)NS  36.7
CO[SiH3].PN1C=CCC1>>CO[SiH2]C1CCN(P)C1  41.5
N#CN=C1C=C1.NCC(O)[SiH3]>>NCC(O)[SiH2]N=C=NC1C=C1  30.7
O=C/C(S)=N/O.OC1(F)ONO1>>O/N=C(\S)C(O)OC1(F)ONO1  41.0
CPC(C)=C=O.SC1=NCC1>>CP[C@@H](C)C(=O)[C@]1(S)CC=N1  44.5
CC(C)(S)CO.Cc1nc(=O)oo1>>CC1=NC(O)(OCC(C)(C)S)OO1  39.0
CPC(C)=C=O.SC1=NCC1>>CPC(C)(C=O)N1CC=C1S  58.2
C/C(N)=C(\N)F.O=C1C2OP12>>CC(=N)[C@@](N)(F)[C@@]1(O)[C@H]2OP21  19.8
>>>
The page goes on here.
As the planets align for solar conjunction and there is a break in tactical operations, our team is working hard on strategic engineering activities for future improvements for the rover mission operations system, analyzing data downlinked previous to conjunction, and taking the opportunity to refresh and enjoy our home planet.
See you on the other side of the Sun, Perseverance!
Written by Alyssa Deardorff, Systems Engineer at NASA/JPL